Incorporating benchmarking into your farming enterprise is a highly valuable skill for continuous improvement and success. Understanding what benchmarking is and how it can improve your farming practices is fundamental for your business.
Understanding benchmarking
Benchmarking is a tool used in agriculture to compare costs, product quality and customer satisfaction. Benchmarking is about comparison and, is the process of comparing your business’s performance, processes, products or operations against other parts of your business, competitors or best practices in the industry. By utlising benchmarking you are able to uncover insights into where your farming business is excelling and where there are performance gaps and room for improvement.
Computed activation energies (electronic energies, gas phase; closed-shell steps only; ±0.5 kcal/mol)

reaction, barrier (kcal/mol)
OC/N=C(/F)Br -> C=O.N=C(F)Br | 55.2
Unlocking the benefits
(numbers from a calculation from elsewhere)
____________
Calculated start, saddle point and product (gas phase, no zero-point energy; ±0.4 kcal/mol)

COCC/C(C)=C\O → COCCC(C)C=O ([1,3] hydrogen shift)

20
reactant, positions in Å
C -2.6 1.6 1.3
O -1.6 1.6 0.3
C -0.7 0.4 0.4
C 0.3 0.5 -0.7
C 1.3 -0.7 -0.6
C 2.4 -0.6 0.3
C 1.0 -1.9 -1.2
O -0.0 -2.1 -2.0
H -3.2 0.7 1.2
H -3.2 2.5 1.1
H -2.1 1.6 2.3
H -1.3 -0.5 0.3
H -0.3 0.4 1.4
H -0.2 0.5 -1.6
H 0.9 1.4 -0.6
H 3.1 0.2 -0.0
H 3.0 -1.5 0.4
H 2.1 -0.3 1.4
H 1.7 -2.7 -1.1
H -0.6 -1.3 -2.1

20
transition state, 67.6 kcal/mol above the reactant
C -2.4 1.4 1.7
O -1.6 1.4 0.5
C -0.7 0.4 0.5
C 0.0 0.4 -0.8
C 1.2 -0.6 -0.9
C 2.3 -0.4 0.0
C 0.8 -1.9 -1.2
O 0.3 -2.0 -2.4
H -3.0 0.5 1.8
H -3.1 2.3 1.7
H -1.8 1.5 2.6
H -1.3 -0.6 0.5
H -0.1 0.4 1.3
H -0.7 0.3 -1.6
H 0.5 1.4 -0.9
H 2.9 0.5 -0.3
H 3.0 -1.3 0.0
H 2.0 -0.2 1.1
H 0.9 -2.8 -0.7
H 0.9 -0.9 -2.4

20
product, -4.4 kcal/mol relative to the reactant
C -2.4 1.4 1.6
O -1.6 1.4 0.5
C -0.7 0.4 0.4
C 0.1 0.5 -0.9
C 1.2 -0.6 -1.1
C 2.3 -0.5 -0.1
C 0.5 -1.9 -1.1
O -0.0 -2.4 -2.1
H -3.0 0.4 1.6
H -3.1 2.2 1.6
H -1.8 1.4 2.5
H -1.2 -0.6 0.4
H -0.0 0.4 1.3
H -0.6 0.5 -1.7
H 0.6 1.5 -0.9
H 2.7 0.5 -0.0
H 3.1 -1.2 -0.3
H 1.9 -0.7 0.9
H 0.6 -2.5 -0.2
H 1.6 -0.4 -2.1

Changing bonds at start, saddle and product (Å; atoms numbered as listed): O8–H20 0.96, 1.29, 2.56; C5–H20 2.48, 1.51, 1.09


CC#C[C@@](N)(ON)[C@H](O)CC → CC=C=C(N)C(O)CC.N=O

25
reactant, positions in Å
C -0.2 -0.7 3.5
C -0.0 -0.1 2.2
C 0.1 0.5 1.1
C 0.2 1.0 -0.2
N -0.3 2.4 -0.2
O 1.6 1.1 -0.6
N 2.4 1.9 0.2
C -0.4 0.1 -1.3
O -1.8 0.1 -1.0
C 0.2 -1.2 -1.4
C -0.4 -2.1 -2.5
H 0.2 -1.7 3.5
H 0.4 -0.1 4.3
H -1.2 -0.7 3.8
H -0.5 2.7 -1.1
H -1.1 2.4 0.4
H 1.9 2.7 0.4
H 2.4 1.4 1.1
H -0.4 0.7 -2.2
H -1.9 -0.4 -0.2
H 1.3 -1.1 -1.5
H 0.1 -1.8 -0.4
H 0.0 -3.0 -2.6
H -1.5 -2.2 -2.3
H -0.3 -1.6 -3.5

25
transition state, 45.1 kcal/mol above the reactant
C 1.0 -0.3 3.3
C 0.8 0.2 2.0
C -0.2 0.4 1.2
C -0.6 1.0 -0.0
N -1.2 2.2 -0.1
O 1.5 1.2 -0.6
N 2.4 1.3 0.4
C -0.8 0.2 -1.3
O -2.2 0.2 -1.7
C -0.3 -1.3 -1.2
C -0.3 -2.0 -2.5
H 1.6 -1.3 3.2
H 1.7 0.3 3.9
H 0.1 -0.5 3.9
H -1.9 2.3 -0.8
H -1.3 2.7 0.8
H 2.3 2.3 0.8
H 1.9 0.6 1.3
H -0.3 0.7 -2.1
H -2.6 -0.4 -1.1
H 0.8 -1.2 -0.9
H -0.8 -1.8 -0.4
H 0.0 -3.0 -2.4
H -1.4 -2.1 -2.9
H 0.2 -1.5 -3.3

25
product, +22.7 kcal/mol relative to the reactant
C 0.5 -0.8 3.4
C 1.1 -0.1 2.2
C 0.4 0.4 1.2
C -0.3 0.9 0.2
N -0.7 2.3 0.1
O 2.1 1.9 -2.0
N 2.2 2.8 -1.2
C -0.6 0.1 -1.1
O -2.0 0.2 -1.3
C -0.1 -1.3 -1.0
C -0.4 -2.1 -2.3
H 0.9 -1.8 3.4
H 0.8 -0.3 4.3
H -0.6 -0.8 3.3
H -1.5 2.4 -0.4
H -0.7 2.7 1.0
H 1.2 2.9 -0.8
H 2.2 0.0 2.2
H -0.2 0.6 -1.9
H -2.5 -0.3 -0.6
H 0.9 -1.3 -0.8
H -0.6 -1.8 -0.2
H -0.1 -3.1 -2.2
H -1.5 -2.0 -2.5
H 0.1 -1.6 -3.1

Changing bonds at start, saddle and product (Å; atoms numbered as listed): C4–O6 1.42, 2.20, 3.37; N7–H18 1.02, 1.28, 4.40; C2–H18 3.07, 1.33, 1.09


O/C=C\C(O)S → O=C/C=C/O.S (loss of hydrogen sulfide)

12
reactant, positions in Å
C 0.4 -0.4 1.7
C 0.9 -0.4 0.4
C 0.0 -0.1 -0.8
O 0.9 -0.2 -1.9
O -0.9 -0.2 2.1
S -0.8 1.5 -0.6
H 1.0 -0.7 2.5
H 1.9 -0.6 0.2
H -0.8 -0.8 -0.9
H 0.4 0.0 -2.7
H -1.3 0.3 1.4
H -1.8 1.3 -1.5

12
transition state, 25.0 kcal/mol above the reactant
C 0.4 -0.5 1.6
C 1.0 -0.5 0.4
C 0.3 -0.4 -0.8
O 1.0 -0.3 -1.9
O -0.9 -0.1 1.7
S -1.1 1.8 -0.4
H 0.9 -0.7 2.5
H 2.1 -0.6 0.3
H -0.7 -0.7 -0.8
H 0.3 -0.2 -2.7
H -1.1 0.6 0.9
H -2.3 1.3 -0.9

12
product, +3.2 kcal/mol relative to the reactant
C 0.5 -0.6 1.6
C 1.3 -0.8 0.4
C 0.8 -0.3 -0.7
O 1.5 -0.5 -1.9
O -0.5 0.1 1.7
S -2.4 1.9 -0.6
____________
There are significant benefits that can be gained by using benchmarking practices to improve efficiency, productivity, and profitability. Benchmarking is important within farming to identify opportunities for growth, provide insights, make better decisions and drive continuous improvement. Some key benefits include:
- Making informed business decisions: benchmarking provides you with important facts and figures that give you a better understanding of your farming business performance, allowing you to make informed business decisions based on this knowledge.
- Long term success: Understanding your business in depth and benchmarking your performance are fundamental tools for long-term success.
- Identifying opportunities: Benchmarking helps farmers identify opportunities for improvement within their business. By identifying performance gaps, farmers can priortise areas for further investment and innovation.
- Risk Mitigation: Benchmarking against industry standards and best practices allows farmers to identify potential risks and take action to mitigate these risks to ensure business stability and resilience.
How to get started
Gather financial statements
Begin your benchmarking journey by collating your farm’s business annual financial statements, including your profit and loss statements and balance sheet. These documents provide a great summary of your business’ financial health, outlining liabilities, assets and performance over the past financial years. You can adjust the asset values to reflect current market conditions, especially if there has been significant changes since the end of the financial year. Once you have the assets, the liabilities and the business performance data available you can start working on benchmarking.
Internal benchmarking
Before comparing your farm’s performance with industry benchmarks it is important to conduct internal benchmarking. Assess your businesses performance against its past performance to identify areas of improvement or decline.
Next comes numbers from a calculation. The piece continues afterwards.
'''
Calculated reactions (electronic energies, gas phase; relative to separate molecules; closed-shell steps only)

Start: CCC(C)(ON)ON
  C/C=C(\C)ON.NO   barrier 259 ± 2 kJ/mol
  CC(C)(CON)ON   barrier 442 ± 2 kJ/mol


Start: CC1=C(SS)CCC(C)O1
  CC1CCC2S(=S)C2(C)O1   barrier 191 ± 3 kJ/mol
  C=C1OC(C)CCC1=S.S   barrier 215 ± 3 kJ/mol
  C=CCCC(SS)C(C)=O   barrier 239 ± 3 kJ/mol
  C/C=C\CC(SS)C(C)=O   barrier 305 ± 3 kJ/mol


Start: NCCCNBr.O=C1COC/C1=[NH+]/S[O-]
  NCCCNBr.O=C1COC/C1=N/SO   barrier 30 ± 4 kJ/mol


Start: B/C(=C/O)COC
  BC(=C)C=O.CO   barrier 101 ± 2 kJ/mol
  BC(=C)CO.C=O   barrier 241 ± 2 kJ/mol


Start: C=C(CC)ON(C)O
  CCC(C)=O.CN=O   barrier 103 ± 3 kJ/mol
  C=NO.CCC(C)=O   barrier 105 ± 2 kJ/mol
  C=C(O)CC.CN=O   barrier 188 ± 2 kJ/mol
  C=NOC(=C)CC.O   barrier 224 ± 2 kJ/mol


Start: C=NCOCCl
  C=NC.O=CCl   barrier 180 ± 2 kJ/mol
  C=NCCl.C=O   barrier 183 ± 2 kJ/mol


Start: C=NC(=C)N=C.CC(C)/C=N\N
  C=N/C(C)=N\C/C(=N/N)C(C)C   barrier 252 ± 4 kJ/mol


Start: C/N=C(/P)C(F)F
  CNC(=P)C(F)F   barrier 171 ± 2 kJ/mol
  CN1PC1C(F)F   barrier 230 ± 9 kJ/mol
  C=NC(P)=C(F)F.[H][H]   barrier 302 ± 2 kJ/mol
  C=N/C(P)=C/F.F   barrier 308 ± 2 kJ/mol
  C/N=C1/PC1F.F   barrier 310 ± 2 kJ/mol
  C=N/C(P)=C\F.F   barrier 319 ± 3 kJ/mol
  CN=C=CF.FP   barrier 322 ± 2 kJ/mol

-----

[1,5] hydrogen shift, calculated barrier (electronic energies, gas phase; closed-shell steps only; machine-learned potential)

barrier in kJ/mol
COC(=O)/C(Br)=C1\NC1O → CO/C(O)=C(\Br)C1=NC1O: 82 ± 3
C=N/C(C)=C(/C)C(O)Br → C/N=C(C)\C(C)=C(\O)Br: 179 ± 3
CC(N)C(=C=CS)CCl → CC([NH3+])C(=C=[C-]S)CCl: 193 ± 3
O=[N+]([O-])/C=C\C(O)O → [O-]/[N+](O)=C/C=C(O)O: 194 ± 2
C=CC(=O)N(C)C=C → C=C[N+](=C)/C([O-])=C\C: 245 ± 2
CC1=C(N)N=C=C1 → C=C1C=CN=C1N: 284 ± 9
Nc1ccc(/C=C/C(O)Cl)cc1 → NC1=CC/C(=C\C=C(/O)Cl)C=C1: 366 ± 4
'''
For many businesses a focus on measuring their level of debt is a good place to start. An effective level of debt is important for long-term viability. This can be measured by equity, debt to income ratio, finance costs as a % of farm income, return on equity calculations – all information can be obtained from the financial statements.
Analysis over a reasonable period of time is important because incomes can be highly variable, particularly in the cropping industry. Spreading analysis over a number of years can also indicate any trends.
Avoid relying on one single indicator, instead assess a range of indicators to gain a comprehensive understanding of your farm’s business performance. Success often depends on achieving the appropriate balance of capital efficiency, economic operation scale and debt to equity ratios.
What’s Next?
To begin your benchmarking journey and enhance your efficiency, productivity and profitability, get in contact with the Rural Financial Counselling Service. Our Rural Financial Counsellors will help you consider your individual situation and circumstances. RFCS NSW offers support and tools to help farmers understand benchmarking and unlock sustainable success. Contact your local Rural Financial Counsellor at RFCS NSW on 1800 319 458.